[Data]
<<<
[1,5] shift of a group, calculated (gas phase, electronic energies; closed-shell steps only; machine-learned potential)

reaction energy, barrier in kcal/mol
O=C1C=CSC1>>S=C/C=C1\CO1  +52.0 ± 0.4  59.8 ± 0.5
C#C/C=C\COC(C=C)OC>>C=CC=C=COC(C=C)OC  -1.8 ± 0.4  67.0 ± 0.6
C=C1N=NCC1=O>>C=N/N=C1/CC1=O  +51.4 ± 0.5  64.2 ± 0.5
C#CC(=N)/C(O)=C\C[SiH3]>>C#C/C(N[SiH3])=C(\O)C=C  -8.9 ± 0.6  24.1 ± 0.6
C=C(C)/C(C#CC)=C/CC>>C=CC(=C=C(C)C)C(=C)C  +3.9 ± 0.4  73.1 ± 2.0
CCC(=C=NC=N)C=O>>CC/C(C#N)=C/OC=N  -17.4 ± 0.6  46.0 ± 0.6
C=N/C=N\C(=O)OC(=O)O>>O=C=N/C=N\COC(=O)O  -11.9 ± 0.7  28.5 ± 0.7
C=C1CC(C)(Cl)C(C)=C1C>>CC1=C(C)C(C)=C(CCl)C1  +2.2 ± 0.7  42.0 ± 0.7
CC=C=C(O)C1=CCC1>>C#C/C(O)=C1/CCC1C  -0.4 ± 0.4  77.8 ± 0.4
C=NSC(C(=C)O)=C1CC1>>C=NSC1=C(O)CCC1=C  -41.6 ± 0.7  43.1 ± 0.7


Easiest reactions found, calculated (gas phase, no zero-point energy; products apart; closed-shell steps only; from a machine-learned potential)

reaction, barrier, reaction energy (eV)
C=C(NC)[SiH2]C>>C/N=C(/C)[SiH2]C  2.76 ± 0.02  0.00 ± 0.02
C=C(NC)[SiH2]C>>C=C([NH2+]C)[SiH-]C  2.82 ± 0.02  2.46 ± 0.02
C=C(NC)[SiH2]C>>[CH-]=C([NH2+]C)[SiH2]C  3.01 ± 0.02  2.72 ± 0.02
C=C(NC)[SiH2]C>>C=C[SiH2]C.C=N  4.10 ± 0.09  0.97 ± 0.02
C=C(NC)[SiH2]C>>C=CNC.C=[SiH2]  4.12 ± 0.02  2.28 ± 0.02
>>>

[Task]
Keep only the lines above with "reaction".

[Answer]
reaction energy, barrier in kcal/mol
Easiest reactions found, calculated (gas phase, no zero-point energy; products apart; closed-shell steps only; from a machine-learned potential)
reaction, barrier, reaction energy (eV)

Pharmacy Financial Reports: Tips for Accurate Valuations

Being a pharmacy valuer, my weeks are consumed with delving into the financial reports of various pharmacies. Naturally, I often stumble upon errors. That's why I've decided to share some invaluable considerations for financial reports, especially when you're gearing up for a valuation soon.

Quick turnaround times for valuations are paramount. Spending extra time deciphering data not only delays the process unnecessarily but also casts doubt on the precise trading position of the business. It's essential to keep in mind the diverse array of stakeholders who rely on this data:

- Banks: They scrutinise these reports to gauge your compliance with reporting covenants, which influences their funding decisions.

- Valuers: They rely on this data to determine the value of your business.

- Accountants: They use these reports to prepare your tax returns.

- Potential Junior Partners: Those considering buying into the pharmacy depend on this information.

- Future Buyers: Prospective buyers look closely at these reports.

- Partnership Exits: These reports play a significant role in partnership transitions.

- Owners: Even as an owner, making informed decisions about the future of your pharmacy hinges on the accuracy of your financial reports.

We've emphasised this repeatedly: good data equates to good decisions. Therefore, this blog is dedicated to sharing some practical tips and tricks to enhance the accuracy of your financial reports:

1. Does it make sense? Always ask yourself this question when preparing or reviewing a set of financial statements. Many issues can be resolved simply by using this litmus test. You don’t necessarily need to be a finance wizard, you just need to apply logic to your in depth knowledge of the business to know if the accounts make sense. Even if you don’t understand, the best question you can ask is “why?”.

2. An Accurate Point of Sale System: It's often the simple things that matter most. A reliable Point of Sale (POS) system ensures accurate financial statements. You must establish robust systems to guarantee precise metrics like Stock on Hand reports. Ensure that stock invoices are entered on the invoice date and rectify common errors like items sold with zero cost or negative stock counts. It can become extremely problematic with valuations when no stock take is done and the POS data is wrong.

3. Regular Physical Stock Takes: Conducting physical stock takes at least twice a year, preferably at the end of the financial year, is a wise practice. Your POS system may not catch theft, and discrepancies between POS stock counts and actual stock numbers on the shelves can occur.

4. Simplify Financial Data: Some financial statements become unnecessarily complex, laden with non-business elements, making it challenging to discern the true position of the business. Keep your core business accounts straightforward and avoid mixing them with personal or investment activities.

5. Reconciliation of PBS Accruals and Customer Debtors: Neglecting elements like these can lead to significant inaccuracies. Ensure regular reconciliation, and if you manage a nursing home, also reconcile Scripts Owing monthly.

6. Segmentation of High-Cost Drugs and Nursing Home Sales: Use distinct account codes to distinguish between different aspects of your business. This practice helps in comprehending the performance of various business elements.

7. Separate Reporting for Nursing Home Service or News Agency: If your pharmacy serves nursing homes, or has a news agency, lotto agency, having a separate Profit and Loss Statement for these segments is essential. Separately tracking this data enables you to assess the profitability of this activity.

8. Cross-Check with Monthly Reports: Ensure that your monthly Sales and Gross Profit figures in your financial statements align with the data in your monthly Departmental Sales Report or Profit Analysis Report. This cross-check is a reliable accuracy test.

9. Classify Professional Service Income Separately: Place all Professional Service Income and Incentives into an "Other Income" category rather than mixing them with Sales. This practice is crucial, especially as this area of community pharmacy continues to grow and these metrics become key performance indicators.

10. Embrace Technology and Software: Leverage technology and software to simplify your bookkeeping process. These tools not only make it more efficient but also enhance accuracy. Don't shy away from them; the latest versions of MYOB or Xero can expedite your operations and reduce the likelihood of human errors. Remember, garbage in, garbage out.

You don't have to grapple with the intricacies of your financial systems alone. We have the solutions you need to simplify, streamline, and ensure the accuracy of your financial reporting systems. This is our specialty. Reach out to our Peak Strategies team, and we'll assess your systems, recommend improvements, and implement new systems to put your financial reporting on the right track. With our expertise, both you and your advisors will have a crystal-clear understanding of how your pharmacy is performing.